Given:
/*
Calculated reactions, lowest barriers found (gas phase, no zero-point energy; reactants and products apart; closed-shell steps only)

Reactant: CCC(=N)C(Cl)/N=N\N
Product: CCC(=N)/C=N/N=N.Cl
Barrier: 24 ± 1 kcal/mol
Reaction energy: 16 ± 1 kcal/mol

Reactant: CCC(=N)C(Cl)/N=N\N
Product: CCC(=N)C(N)Cl.N#N
Barrier: 47 ± 2 kcal/mol
Reaction energy: -63 ± 1 kcal/mol

Reactant: CCC(=N)C(Cl)/N=N\N
Product: CCC#N.NN/N=C/Cl
Barrier: 54 ± 1 kcal/mol
Reaction energy: 18 ± 1 kcal/mol

Reactant: CCC(=N)C(Cl)/N=N\N
Product: CCC=N.N=N/N=C/Cl
Barrier: 67 ± 1 kcal/mol
Reaction energy: 29 ± 1 kcal/mol

Reactant: CCC(=N)C(Cl)/N=N\N
Product: CCC#N.N/N=N\CCl
Barrier: 103 ± 1 kcal/mol
Reaction energy: 6 ± 1 kcal/mol

* * *

Reactant: C=C=C(N)C(C)(O)F
Product: C=C=C(N)C(C)=O.F
Barrier: 41 ± 1 kcal/mol
Reaction energy: 6 ± 1 kcal/mol

Reactant: C=C=C(N)C(C)(O)F
Product: CC#CN.CC(=O)F
Barrier: 44 ± 1 kcal/mol
Reaction energy: 9 ± 1 kcal/mol

Reactant: C=C=C(N)C(C)(O)F
Product: C=C=C(N)C(=C)O.F
Barrier: 48 ± 1 kcal/mol
Reaction energy: 20 ± 1 kcal/mol

Reactant: C=C=C(N)C(C)(O)F
Product: C=C(F)/C(N)=C(\C)O
Barrier: 52 ± 1 kcal/mol
Reaction energy: -10 ± 1 kcal/mol

Reactant: C=C=C(N)C(C)(O)F
Product: C=C(O)F.CC#CN
Barrier: 67 ± 1 kcal/mol
Reaction energy: 34 ± 1 kcal/mol

* * *

Reactant: C=C=C(N=C)C(C)OCC
Product: C=C/C(=C\C)N=C.CC=O
Barrier: 44 ± 1 kcal/mol
Reaction energy: -10 ± 1 kcal/mol

Reactant: C=C=C(N=C)C(C)OCC
Product: C=C1/C(=N\C)[C@@H](C)O[C@H]1C
Barrier: 62 ± 2 kcal/mol
Reaction energy: -36 ± 1 kcal/mol

Reactant: C=C=C(N=C)C(C)OCC
Product: C=C[C@@]1(N=C)CCO[C@@H]1C
Barrier: 64 ± 2 kcal/mol
Reaction energy: -27 ± 1 kcal/mol

Reactant: C=C=C(N=C)C(C)OCC
Product: C=C=C=NC.C=COCC
Barrier: 66 ± 1 kcal/mol
Reaction energy: 30 ± 1 kcal/mol

Reactant: C=C=C(N=C)C(C)OCC
Product: CCOC(C)C1=NCC=C1
Barrier: 69 ± 1 kcal/mol
Reaction energy: -42 ± 1 kcal/mol

* * *

Reactant: CC[C@@H](C)C#C[C@@H](S)Br
Product: Br.CCC(C)C#CC=S
Barrier: 32 ± 1 kcal/mol
Reaction energy: 13 ± 1 kcal/mol

Reactant: CC[C@@H](C)C#C[C@@H](S)Br
Product: Br.CCC(C)=C=C=CS
Barrier: 44 ± 1 kcal/mol
Reaction energy: 20 ± 1 kcal/mol

Reactant: CC[C@@H](C)C#C[C@@H](S)Br
Product: CC[C@@H](C)/C=C1/S[C@H]1Br
Barrier: 58 ± 1 kcal/mol
Reaction energy: -8 ± 1 kcal/mol

Reactant: CC[C@@H](C)C#C[C@@H](S)Br
Product: C=C.CC=C=CC(S)Br
Barrier: 60 ± 1 kcal/mol
Reaction energy: 25 ± 1 kcal/mol

* * *

Reactant: CC1=C=C(P)NCC1
Product: CC1=CC(=P)NCC1
Barrier: 20 ± 1 kcal/mol
Reaction energy: -48 ± 1 kcal/mol

Reactant: CC1=C=C(P)NCC1
Product: C=C(C)C#CP.C=N
Barrier: 40 ± 1 kcal/mol
Reaction energy: 12 ± 1 kcal/mol

Reactant: CC1=C=C(P)NCC1
Product: C=C.CC#CC(=N)P
Barrier: 47 ± 1 kcal/mol
Reaction energy: 14 ± 1 kcal/mol

Reactant: CC1=C=C(P)NCC1
Product: CC1=[C-]C(=P)[NH2+]CC1
Barrier: 50 ± 1 kcal/mol
Reaction energy: 26 ± 1 kcal/mol

Reactant: CC1=C=C(P)NCC1
Product: CC1=CC(P)=NCC1
Barrier: 78 ± 1 kcal/mol
Reaction energy: -42 ± 1 kcal/mol

* * *

Reactant: CB1NCC1CCO
Product: CB1NCCCCO1
Barrier: 41 ± 1 kcal/mol
Reaction energy: -49 ± 1 kcal/mol

Reactant: CB1NCC1CCO
Product: C=[NH+]/[B-](C)=C/CCO
Barrier: 51 ± 1 kcal/mol
Reaction energy: 28 ± 1 kcal/mol

Reactant: CB1NCC1CCO
Product: C[BH-]1[NH+]=CC1CCO
Barrier: 63 ± 1 kcal/mol
Reaction energy: 25 ± 1 kcal/mol

Reactant: CB1NCC1CCO
Product: C=BNCCCCO
Barrier: 75 ± 1 kcal/mol
Reaction energy: 24 ± 1 kcal/mol

Reactant: CB1NCC1CCO
Product: CB=NCCCCO
Barrier: 86 ± 1 kcal/mol
Reaction energy: 0 ± 1 kcal/mol

Reactant: CB1NCC1CCO
Product: C=O.CB1NCC1C
*/

Exercise:
Copy the lines above from the one with "Product: CB1NCCCCO1" on.

Solution:
Product: CB1NCCCCO1
Barrier: 41 ± 1 kcal/mol
Reaction energy: -49 ± 1 kcal/mol

Reactant: CB1NCC1CCO
Product: C=[NH+]/[B-](C)=C/CCO
Barrier: 51 ± 1 kcal/mol
Reaction energy: 28 ± 1 kcal/mol

Reactant: CB1NCC1CCO
Product: C[BH-]1[NH+]=CC1CCO
Barrier: 63 ± 1 kcal/mol
Reaction energy: 25 ± 1 kcal/mol

Reactant: CB1NCC1CCO
Product: C=BNCCCCO
Barrier: 75 ± 1 kcal/mol
Reaction energy: 24 ± 1 kcal/mol

Reactant: CB1NCC1CCO
Product: CB=NCCCCO
Barrier: 86 ± 1 kcal/mol
Reaction energy: 0 ± 1 kcal/mol

Reactant: CB1NCC1CCO
Product: C=O.CB1NCC1C

Maintaining Balance When Gains Fade Away

COVID-19 – The first quarter of 2020 will forever be synonymous with COVID-19. The rapid spread of this strain of coronavirus coincided with a swift decline in major asset classes as economies around the globe were forced to shutdown. The S&P 500, for example, registered its worst quarterly return since Q4 2008, entering its first bear market in over 10-years.
Commodity prices, other than gold, fell sharply over the quarter. On top of a demand shock, oil was crippled when a price war erupted between OPEC and Russia. The price crumbled by more than 60%. The Canadian dollar declined against the US greenback by over 8%. Meanwhile gold prices rose 3.7% in US dollar terms. Government bonds provided some protection during the equity and commodity rout, as central banks cut interest rates and restarted quantitative easing.
The Non-linearity Of Market Returns – The old adage to “not let your highs get too high and lows get too low” is often cited by coaches to remind athletes about maintaining a balance. Over confidence often leads to poor habits while the psychological impacts of losing hope can become self-fulfilling. Whether it is sports, diets or investing, results are maximized when interests are aligned and participants abide by a precise process.
When analyzing US equity returns over the past two decades, it is easy to see how opinions about markets are formed based on individual experiences. Investors who began investing on 31-Mar-00 have a 20-year annualized return of just 4.9%. This is less than half the long-term average and the results achieved by an investor who started on 31-Mar-10. Furthermore, the investor from the March 2000 experienced two routs that caused their life savings to be cut in half twice within the first ten years of investing. Meanwhile, the latter experienced only one drawdown greater than 20%, and this occurred after compounding capital for over 9-years at 13.1% annually.
Looking back at market history, this type of return profile is far from unique. Gains over the average investment lifespan tend to cluster, in non-linear fashions. Even the strong periods face uncertain timing. For example, the more fortunate 2010 investor’s average annual return would drop from 10.2% to 6.4% if they missed the five best trading days. Five days astoundingly accounts for less than 2% of the trading days over a ten-year period.
Adding further mental strain is the period when the most pronounced gains occurred. The three worst bear markets, defined as a 20% decline, include the 1929 Great Depression, the 1972 decline which involved the Watergate scandal and Vietnam War and the more recent 2008 Global Financial Crisis. As bull markets often follow bear markets investors who sold at the bottom of these markets faced significant long-term impairments to their capital. While bull markets often last for years, a significant portion of the gains typically accrue during the early months of a rally.
Despite facing 10 drawdowns of 30%+ over the past 150 years, US equity markets have compounded capital at over 10% per annum. Throughout this period the investors made it through two world wars, a cold war, rampant inflation, extensive conflicts in the Middle East and terrorist attacks, among others. All this suggests non-linear returns tend to be the norm more often than the exception.
In today’s context, investors who have become discouraged because three years of gains were wiped out in one quarter, should not risk harming long-term returns by making short-sighted, emotional decisions. Certainly, these events can be frightening, but history shows that risk is rewarded for those who stay committed to the equity market for the long run. This is perhaps truer today than in the past, as just 5 stocks account for over 20% of the S&P 500. This is the highest level of concentration in its history. Accordingly, opportunities are becoming plentiful. Click the link to to know more. >